1 Natural Ways To Relieve Pain

Medication is a useful—and efficient—way to relieve your aches and pains as you age. But it has its downsides: expense, side effects and interactions, possible dependency, and more. Plus, it can be depressing to think that you have to take your medications in order to feel OK. What if you could get some relief from pain naturally or with simple supplements? We’ve researched and put together 11 ways for you to relieve pain without your usual medications. You can click the links in the article to learn more information about certain suggestions.

These natural pain relievers may offer you a break from the reliance on pain medication. While each method won’t work for each person, they are safe and easy to try.

1. Take An Epsom Salt Bath

A classic remedy for any muscle or joint ache is taking a relaxing bath with Epsom Salts. High in magnesium and sulfates, Epsom salts are easily absorbed through the skin to provide quick relief as they lower inflammation, reduce muscle spasms and relax tense areas. (05) Add two cups of salts to warm bathwater and soak for at least twenty minutes. Alternatively, Epsom Salts can be used in a compress to apply directly to the skin. Simply dilute two cups into one gallon of water then soak your towel for several minutes to absorb the solution.

You can also try adding essential oils to your Epsom salt bath; the kind you choose will depend on what’s causing your pain. For example choose lavender essential oil if stress is worsening an existing condition that causes pain, or apply peppermint oil if the painful site feels warm and swollen.

2. Try Instaflex Advanced

Many seniors are turning to a new supplement to help relieve joint discomfort. Formulated by renowned Doctor, David Katz, Instaflex Advanced has become the best selling joint solution product at GNC and Walgreens. Thousands of seniors across the US and Canada are enjoying joint relief everyday with it.

Studies show the premium ingredients in Instaflex Advanced are twice as effective as glucosamine chondroitin and extremely promising when it comes to targeting the root cause and providing fast relief from joint discomfort.

3. Eliminate Body Pain By Massaging Your Feet

Taking inspiration from the ancient practice of reflexology, MindInsole will massage your way to better health. The magnetized insoles will stimulate precise pressure points on the soles of your feet to relieve strains, reduce pain, and boost your energy levels. Seniors can get 50% off by using our link.

On each insole, there are 400 accupoints to target key areas of your body alongside healing magnets that will balance your body’s natural electromagnetic levels. Reduce your back pain and release harmful toxins from your body – MindInsole is just like having a massage therapist wherever you go.

4. Getting Enough Movement & Exercise

Stiff muscles due to inactivity can cause joint pain in the body or worsen conditions such as arthritis. For example, tension in the leg muscles can be responsible for added stress placed on the knees and hips, as weak muscles contributes to instability and higher risk for injuries or compensations. Regularly exercising can help strengthen and stretch the affected joints and muscles, improving circulation and often reducing pain.

Additionally, the stronger your muscles and joints become, the better chance you have of staying active without dealing with pain; this is helpful for preventing weight gain that can add pressure to sore joints. Some of the best low-impact exercises for people experiencing joint pain include swimming, water aerobics, cycling, using an elliptical, and walking or yoga if appropriate. We’ve also mentioned in other articles that: doing burst training exercises is one of the best ways to stay active almost anywhere, and with little time. You don’t have to commit to hours of traditional cardio to be active, you can start small and work on increasing flexibility, coordination and strength in weak areas. Wearing a brace or wrap around a painful joint may help as you get started, so ask your doctor for a physical therapist for advice about this approach if needed.

5. Use Doc Socks To Improve Circulation

Foot pain, no matter how much or how little it hurts, it sets a precedent for underlying health issues to come. In fact, millions of Americans have experienced foot pain related to the arch, heel, ankle, or plantar fascia.

These episodes, no matter how short or how long, can develop into chronic issues later with varicose veins also making an appearance. The wonderful team over at Doc Socks have come up with a fantastic pair of compression sock sleeves. Their new socks dramatically reduces swelling and pain in the heels. It soothes achy tired feet and helps with the circulation of blood flow.

6. If Appropriate, Weight Loss

Carrying around extra pounds puts unnecessary strain on your joints and bones. If you suffer from joint pain as well as a bone disorder, such as osteoporosis, being overweight can also accelerate bone degeneration. Even shedding just a few pounds can ease pain and may prevent against future problems. In most cases, when being overweight or obese is contributing to a health problem, experts recommend aiming to lose about 5-10 percent of your total body weight in order to see if symptoms improve. Rather than jumping from diet to diet, watch this video to find out how to lose weight without stressful dieting.

7. Use An Accupoint Device To Help Relieve Pain

t’s hard to feel young when you’re in constant pain. Whether it’s back pain, neck pain, knee pain, needing to take medication isn’t always the best solution. Especially since pain medication can be hard on your body and liver. For that reason many Americans are now purchasing a new device called Accupoint which is designed to reduce pain in the lower back, arms, and legs. AccuPoint technology is intended to block the pain signal that you feel and increase endorphins to help give you lasting relief. This drug-free alternative allows you quick and easy therapy at home, at work, or on the go. The AccuPoint Pain Relief Pad can be used virtually anywhere at any time. Simply turn it on, adjust the comfort level, and let the pain melt away like never before!

8. Practice Good Sleep Habits

Getting enough sleep is important to managing pain and promoting healing, so practice good habits to help you get a healthy amount of sleep. These include making your bedroom quiet and dark, banning electronics from the bedroom, and establishing a regular schedule for going to bed and getting up. You can read about more ways to improve your sleep by clicking here.

9. If You Suffer From Neuropathy Try This

Peripheral neuropathy, a result of damage to your peripheral nerves, often causes weakness, numbness and pain, usually in your hands and feet. It can also affect other areas of your body. Many times it’s caused by diabetes, but it can also result from traumatic injuries, infections, metabolic problems, and exposure to toxins. Although medication might help with Neuropathy, you can also try a supplement called NerveRenew which is loaded with B vitamins and other plant extracts.

10. Get Some Sun

Just 10 minutes of sun exposure each day can help your body produce vitamin D. A study of 200 people with knee osteoarthritis found that those who got the recommended daily 400 to 800 IU of vitamin D experienced less pain than those who didn’t. Researchers believe that vitamin D helps relieve pain by helping in the absorption of calcium, which is critical to bone growth and repair.

11. Hot and Cold Packs

For immediate joint pain relief, rest the painful area and try a hot-and-cold approach to managing pain. Apply a hot therapeutic gel pack to the affected area for twenty minutes. Immediately follow up with a cold ice pack for another twenty minutes. If you can’t stand the severity of ice, let it thaw out while you are applying heat. Even a mildy-chilled pack will help bring relief to a stiff area. Try to apply ice or heat every day is possible, aiming for at least 15 minutes. Keep the area elevated if swelling is bad to reduce fluid retention.

Another helpful approach is applying peppermint essential oil and/or eucalyptus oil to spots that are inflamed and swollen. Due to their cooling menthol effects, peppermint and eucalyptus reduce heat, swelling and discomfort as it absorbs right into your skin. (06) In animal studies, these oils have been found to not only suppress pain tied to inflammatory conditions but also to decrease fluid retention (edema). Other essential oils for arthritis and joint pain include: frankincense, myrrh, orange and turmeric oils.


Write out the material below again, unchanged.

=====
Loss of hydrogen chloride: 15 computed examples (gas phase, no zero-point energy; products apart; closed-shell steps only; from a machine-learned potential, ±2 kJ/mol)

(reaction energy; kJ/mol)
- CN(CF)C(O)Cl → CN(C=O)CF.Cl: -23
- C=CC(O)(Cl)OC → C=CC(=O)OC.Cl: -36
- CS/N=C1/SNN1Cl → CS/N=C1\N=NS1.Cl: -66
- ClC1(Cl)CNCN1 → Cl.ClC1=NCNC1: +35
- C[C@H]1COC[C@H](Cl)N1 → CC1COCC=N1.Cl: +76
- N[C@H]1C[C@]2(Cl)NCC(CF)=C12 → Cl.NC1CC2=C1/C(=C/F)CN2: +83
- CC[C@](O)(Cl)[C@H]1CO1 → CCC(=O)C1CO1.Cl: +35
- C[C@H](Cl)C[C@@H]1CC1(C)C → C/C=C/C1CC1(C)C.Cl: +79
- CC(Cl)C1=CCCS1 → C/C=C1\C=CCS1.Cl: +58
- ClC1(Cl)CNCN1 → Cl.ClC12CN1CN2: +210
- COCC(Cl)NN → COC/C=[NH+]\[NH-].Cl: +142
- O=CC1(Cl)C=CC1 → Cl.O=CC1=CC=C1: +200
- COC(C)(C)OCC(Cl)CF → COC(C)(C)O/C=C\CF.Cl: +84
- C=CC(Cl)(CF)C(O)O → C=C=C(CF)C(O)O.Cl: +119
- C=C(Cl)/C(C)=N/C(C)C → C=C=C(C)N=C(C)C.Cl: +110


Computed activation energies (electronic energies, gas phase; closed-shell steps only; from a machine-learned potential)

Reactions of C=C(CN)CC(C)[SiH3]
* C[C@H]1C[C@H](CN)C[SiH2]1, activation energy 53.3 ± 0.6 kcal/mol
* C[C@H]1C[C@@](C)(CN)[SiH2]1, activation energy 63.4 ± 0.6 kcal/mol
* C[C@H]([SiH3])C[C@@]1(C)CN1, activation energy 73.1 ± 0.6 kcal/mol
* C[C@H]([SiH3])C[C@H]1C[C@H]1N, activation energy 74.2 ± 0.6 kcal/mol
* CC1CC(CN)=C[SiH2]1.[H][H], activation energy 78.7 ± 0.6 kcal/mol  (loss of hydrogen)
* C=CCC(C)[SiH3].C=N, activation energy 82.0 ± 2.1 kcal/mol

* * *

Reactions of COC1=NNCCN1
* COC(=N)NCC=N, activation energy 68.8 ± 2.1 kcal/mol
* C=CN/N=C(\N)OC, activation energy 80.1 ± 2.1 kcal/mol
* COC1[N-]NCC=[NH+]1, activation energy 98.2 ± 2.1 kcal/mol  (hydrogen shift)

* * *

Reactions of CC(C=O)(CO)N=O
* C/C(C=O)=N\O.C=O, activation energy 27.9 ± 0.6 kcal/mol  (loss of formaldehyde)
* C/C(=C/O)N=O.C=O, activation energy 35.3 ± 0.6 kcal/mol  (loss of formaldehyde)
* C/C(C=O)=C\O.N=O, activation energy 40.3 ± 0.6 kcal/mol
* C=C(C=O)CO.N=O, activation energy 43.5 ± 0.7 kcal/mol
* C[C@]1(N=O)CO[C@@H]1O, activation energy 50.0 ± 0.6 kcal/mol

* * *

Reactions of C[C@H]1NC[C@@H]1C#CN=O
* CC1NCC=C1C#[N+][O-], activation energy 34.9 ± 0.6 kcal/mol  ([1,2] shift of a group)
* CC1NCC=C=C1N=O, activation energy 39.7 ± 0.6 kcal/mol  ([1,3] shift of a group)
* C/C=N\CC=C=C=NO, activation energy 41.5 ± 0.6 kcal/mol
* CC1NCC1=C=C=NO, activation energy 57.9 ± 0.7 kcal/mol  ([1,5] hydrogen shift)
* C[C@@]12NC[C@@H]1C2=C=NO, activation energy 60.9 ± 2.1 kcal/mol
* C=CNCC=C=CN=O, activation energy 61.5 ± 0.6 kcal/mol
* C[C@H]1N[C@@H]2C(=C=NO)[C@H]12, activation energy 61.8 ± 2.1 kcal/mol


Computed reactions, easiest found (gas phase, electronic energies; products apart; closed-shell steps only; ±0.5 kcal/mol)

Reactant: C=C(C)N(C)C=S
Product: C/N=C/S.C=C=C
Barrier: 69 kcal/mol
Reaction energy: 43 kcal/mol
=====

Loss of hydrogen chloride: 15 computed examples (gas phase, no zero-point energy; products apart; closed-shell steps only; from a machine-learned potential, ±2 kJ/mol)

(reaction energy; kJ/mol)
- CN(CF)C(O)Cl → CN(C=O)CF.Cl: -23
- C=CC(O)(Cl)OC → C=CC(=O)OC.Cl: -36
- CS/N=C1/SNN1Cl → CS/N=C1\N=NS1.Cl: -66
- ClC1(Cl)CNCN1 → Cl.ClC1=NCNC1: +35
- C[C@H]1COC[C@H](Cl)N1 → CC1COCC=N1.Cl: +76
- N[C@H]1C[C@]2(Cl)NCC(CF)=C12 → Cl.NC1CC2=C1/C(=C/F)CN2: +83
- CC[C@](O)(Cl)[C@H]1CO1 → CCC(=O)C1CO1.Cl: +35
- C[C@H](Cl)C[C@@H]1CC1(C)C → C/C=C/C1CC1(C)C.Cl: +79
- CC(Cl)C1=CCCS1 → C/C=C1\C=CCS1.Cl: +58
- ClC1(Cl)CNCN1 → Cl.ClC12CN1CN2: +210
- COCC(Cl)NN → COC/C=[NH+]\[NH-].Cl: +142
- O=CC1(Cl)C=CC1 → Cl.O=CC1=CC=C1: +200
- COC(C)(C)OCC(Cl)CF → COC(C)(C)O/C=C\CF.Cl: +84
- C=CC(Cl)(CF)C(O)O → C=C=C(CF)C(O)O.Cl: +119
- C=C(Cl)/C(C)=N/C(C)C → C=C=C(C)N=C(C)C.Cl: +110


Computed activation energies (electronic energies, gas phase; closed-shell steps only; from a machine-learned potential)

Reactions of C=C(CN)CC(C)[SiH3]
* C[C@H]1C[C@H](CN)C[SiH2]1, activation energy 53.3 ± 0.6 kcal/mol
* C[C@H]1C[C@@](C)(CN)[SiH2]1, activation energy 63.4 ± 0.6 kcal/mol
* C[C@H]([SiH3])C[C@@]1(C)CN1, activation energy 73.1 ± 0.6 kcal/mol
* C[C@H]([SiH3])C[C@H]1C[C@H]1N, activation energy 74.2 ± 0.6 kcal/mol
* CC1CC(CN)=C[SiH2]1.[H][H], activation energy 78.7 ± 0.6 kcal/mol  (loss of hydrogen)
* C=CCC(C)[SiH3].C=N, activation energy 82.0 ± 2.1 kcal/mol

* * *

Reactions of COC1=NNCCN1
* COC(=N)NCC=N, activation energy 68.8 ± 2.1 kcal/mol
* C=CN/N=C(\N)OC, activation energy 80.1 ± 2.1 kcal/mol
* COC1[N-]NCC=[NH+]1, activation energy 98.2 ± 2.1 kcal/mol  (hydrogen shift)

* * *

Reactions of CC(C=O)(CO)N=O
* C/C(C=O)=N\O.C=O, activation energy 27.9 ± 0.6 kcal/mol  (loss of formaldehyde)
* C/C(=C/O)N=O.C=O, activation energy 35.3 ± 0.6 kcal/mol  (loss of formaldehyde)
* C/C(C=O)=C\O.N=O, activation energy 40.3 ± 0.6 kcal/mol
* C=C(C=O)CO.N=O, activation energy 43.5 ± 0.7 kcal/mol
* C[C@]1(N=O)CO[C@@H]1O, activation energy 50.0 ± 0.6 kcal/mol

* * *

Reactions of C[C@H]1NC[C@@H]1C#CN=O
* CC1NCC=C1C#[N+][O-], activation energy 34.9 ± 0.6 kcal/mol  ([1,2] shift of a group)
* CC1NCC=C=C1N=O, activation energy 39.7 ± 0.6 kcal/mol  ([1,3] shift of a group)
* C/C=N\CC=C=C=NO, activation energy 41.5 ± 0.6 kcal/mol
* CC1NCC1=C=C=NO, activation energy 57.9 ± 0.7 kcal/mol  ([1,5] hydrogen shift)
* C[C@@]12NC[C@@H]1C2=C=NO, activation energy 60.9 ± 2.1 kcal/mol
* C=CNCC=C=CN=O, activation energy 61.5 ± 0.6 kcal/mol
* C[C@H]1N[C@@H]2C(=C=NO)[C@H]12, activation energy 61.8 ± 2.1 kcal/mol


Computed reactions, easiest found (gas phase, electronic energies; products apart; closed-shell steps only; ±0.5 kcal/mol)

Reactant: C=C(C)N(C)C=S
Product: C/N=C/S.C=C=C
Barrier: 69 kcal/mol
Reaction energy: 43 kcal/mol